Export Data from API
The API has endpoints that allows the user to retrieve all the telemetry data from devices. There is two different endpoint available.
Aggregated DataThis data is aggregated by interval and a method (average, min, max), and is among other things used for the charts in our frontend dashboard.
The aggregated data can be retrieved by using this endpoint:
GET /logbook/storage/read/
Additional API documentation here:
The endpoint takes the following parameters
Parameter | Description |
device_id | ID of the device (not the unit_id) |
field | The field that the value should be retrieved from. See 'Field' below |
field_type | The type of the field. See 'Field' below. [float, geo_point, string, long] |
from_utc | From time in UTC. ISO format. "2020-01-01T00:00:00.000Z" |
to_utc | To time in UTC. ISO format. "2020-01-01T00:00:00.000Z" |
interval | This is the interval to use when aggregating. ie. data for 24 hour queried with interval set to '1h' will return 24 data points, one for each hour. Ignored when aggregation is set to 'none' |
aggregation | Method used when aggregating data into the specified interval. [average, min, max, none]. |
size | Only used when aggregation is set to 'none', and will then return non aggregated values. |
ExampleHow get logged altitude aggregated into 1 minute average values
GET /logbook/storage/read/ ?device_id=6a6c53b5-e18e-4301-9c95-2516006bf7c6 &field=track.pos.alt &field_type=float &aggregation=avg &from_utc=2020-07-06T10:03:36.352Z &to_utc=2020-07-06T12:18:14.050Z &interval=1m
FieldTo know which fields you can retrieve data from, you can get the list from the following endpoint:
This will return all the available fields that can be queried, including the type of the field. The data type can be derived from the fields, like so:
Field | Datatype |
obd.speed.value | obd.speed |
obd.bat.level | obd.bat |
This is the list of data types currently available from a standard device.
Datatype |
acc.xyz |
ec2x.data_usage |
obd.ambiant_air_temp |
obd.bat |
obd.coolant_temp |
Next comes a table of results. The page continues afterwards.
~~~
Loss of hydrogen fluoride: 10 computed examples (gas phase, electronic energies; products apart, ions in contact; closed-shell steps only; machine-learned potential)

barrier, reaction energy in kJ/mol
O[C@H](F)[C@H](O)CCl → F.O/C=C(\O)CCl: 252 ± 2, 68 ± 2
OCC(O)CF → C=C(O)CO.F: 294 ± 2, 39 ± 2
C=C(F)[C@](C)(F)[C@@](C)(N)CC → C#C[C@](C)(F)[C@@](C)(N)CC.F: 327 ± 3, 111 ± 3
CC(C)(F)N1CC1Br → C=C(C)N1CC1Br.F: 191 ± 2, 87 ± 2
CC#C[C@H](O)[C@H](O)CF → C=C(O)C(O)C#CC.F: 296 ± 3, 41 ± 3
O=C([O-])CC(=O)F → F.O=C1C=C([O-])O1: 138 ± 2, 61 ± 2
C[C@H]1O[C@H](Cl)CC[C@@]1(N)F → C[C@H]1O[C@H](Cl)CCC1=N.F: 189 ± 3, 74 ± 3
C=C1OCC=C(C(=O)F)O1 → C=C1OC=CC(=C=O)O1.F: 385 ± 3, 171 ± 3
OCCC[C@H](O)[C@@H](O)C(F)(F)F → F.OCCCC(O)C(O)=C(F)F: 329 ± 4, 131 ± 4
CCONC(C)F → C=CNOCC.F: 283 ± 2, 80 ± 2

-----

Lowest calculated barriers found (gas phase, no zero-point energy; products apart; closed-shell steps only; ±0.6 kcal/mol)

reaction, reaction energy, barrier (kcal/mol)
CC[C@](O)(CCl)[C@H](C)O -> C=CC(O)(CC)CCl.O | +17 | 73
CC[C@](O)(CCl)[C@H](C)O -> C/C=C(\CCl)C(C)O.O | +17 | 74
CC[C@](O)(CCl)[C@H](C)O -> CC/C(=C/Cl)C(C)O.O | +18 | 75
CC[C@](O)(CCl)[C@H](C)O -> CC.CC(O)C(=O)CCl | +15 | 89
CC[C@](O)(CCl)[C@H](C)O -> CCC(=O)CCl.CCO | +18 | 92
CC[C@](O)(CCl)[C@H](C)O -> CCC(=O)C(C)O.CCl | +12 | 94
CC[C@](O)(CCl)[C@H](C)O -> CC=O.CCC(O)CCl | +17 | 96
~~~
obd.engine_load |
obd.fuel_level |
Computed barriers for different R in [R]C(O)C(C)O (loss of ethanol) (electronic energies, gas phase; products apart; closed-shell steps only; lowest routes found)

R = 4-aminophenyl: C[C@@H](O)[C@@H](O)c1ccc(N)cc1 → CCO.Nc1ccc(C=O)cc1

barrier, reaction energy (kJ/mol)
- ethyl  418 ± 1  74 ± 1
- 4-pyridyl  419 ± 3  75 ± 3
- 4-methoxyphenyl  406 ± 2  58 ± 2
- 4-aminophenyl  397 ± 4  58 ± 4
- silyl  433 ± 2  98 ± 2
- H  414 ± 1  98 ± 1
- hydroxymethyl  417 ± 1  80 ± 1
- cyano  447 ± 2  113 ± 2
- 2-hydroxyethyl  429 ± 1  73 ± 1

* * *

Loss of ethanol, calculated (gas phase, no zero-point energy; products apart; closed-shell steps only; machine-learned potential, ±1.7 kJ/mol)

reaction energy in kJ/mol
- CCO[C@H](O)C[C@@H](C)CC → CCC(C)CC=O.CCO: 59
- C=CCC(NO)OCC → C=CC/C=N/O.CCO: 31
- CC=C=C(OCC)C(C)C → CC=C=C=C(C)C.CCO: 102
- C[C@H](O)[C@H](O)CCO → CC(O)C=O.CCO: 65
- C[C@H](O)[C@H](O)[SiH3] → CCO.O=C[SiH3]: 98
- CC(C)[C@H](O)[C@@H](O)CCO → CC(C)/C(O)=C/O.CCO: 86

* * *

Isomers by computed energy, kcal/mol (gas phase, no zero-point energy; best shapes found)

isomer,energy
C=C(C)[C@H](C)[Si@@H](Cl)CS,0.0
C=C(C)C(C)(Cl)C[SiH2]S,19.4 ± 0.6
C[C@H]1CSC[SiH2][C@@]1(C)Cl,19.6 ± 0.6
C[C@H]1CSC[SiH2][C@]1(C)Cl,19.9 ± 0.6
C=C(C)C(C)(Cl)[SiH2]CS,39.6 ± 0.6

isomer,energy
C[C@@H]1OC(=N)C[C@@H]1O,0.0
C[C@H](O)[C@@H](O)CC#N,2.0 ± 0.6
N=C1C[C@H](O)[C@@H](O)C1,6.1 ± 0.6

isomer,energy
O[C@H]1CN(O)O[C@H]1O,0.0
O=[N+]([O-])CC(O)CO,0.2 ± 0.6
O[C@H]1CN(O)O[C@@H]1O,0.7 ± 0.6
O=NOCC(O)CO,1.8 ± 0.6

isomer,energy
CC(=O)[C@H](O)[C@@H](O)CC(C)C,0.0
CC(C)C[C@H](O)[C@@H](O)CC=O,8.0 ± 0.4
CC(C)C[C@@H]1O[C@](C)(O)[C@@H]1O,13.4 ± 0.4

isomer,energy
O=C(O)CC[C@H](O)[C@H](O)S,0.0
O[C@H](S)[C@@H]1CCC(O)(O)O1,6.1 ± 0.7
OC(O)=CC[C@H](O)[C@H](O)S,27.5 ± 0.7

isomer,energy
Cc1ccc(C(=O)CC(=O)[O-])cc1,0.0
Cc1ccc(C(=O)/C=C(\[O-])O)cc1,5.2 ± 0.5
C=C([O-])OC(=O)c1ccc(C)cc1,21.3 ± 0.5

isomer,energy
CC#C[C@H](O)[C@@H](O)Cc1cccs1,0.0
C/C=C1/O[C@@H]1[C@@H](O)Cc1cccs1,6.6 ± 0.9
CC#C[C@H](O)[C@@H]1C[C@@H]2SC=C[C@H]2O1,24.6 ± 0.9

isomer,energy
N/C(O)=C(/CO)CN=O,0.0
C=C(CO)C(N)(O)N=O,6.5 ± 0.6
C[C@]1([C@@](N)(O)N=O)CO1,14.1 ± 0.6

isomer,energy
CC1=NCC=C1OC=N,0.0
CC1=C2OC(=N)C2CN1,33.4 ± 0.6
CC(=C=O)NCC=C=N,36.7 ± 0.6
CC1=NC[C@H]2[C@]3(N)O[C@]123,57.1 ± 0.7

isomer,energy
C=C(C)COC(=C)CC,0.0
C=C(C)CO/C(C)=C\C,1.4 ± 0.4
C=CC(C)OCC(=C)C,5.1 ± 0.4
C=C(C)CO[C@H]1C[C@H]1C,13.6 ± 0.4
Back to the page.
obd.intake_temp |
obd.rpm |
obd.speed |
rpi.temp |
track.pos |
Raw DataThe raw data is not aggregated or treated in any way, it is in the same format as it was when it was sent by the device. Remember to keep the time frame of your search narrows to be sure you'll get data back.
GET /logbook/storage/raw/
Parameter | Description |
device_id | ID of the device (not the unit id) |
data_type | Optional. The datatype to retrieve. Will return all datatypes of omitted. See 'Field' above. |
start_utc | From time in UTC. ISO format. "2020-01-01T00:00:00.000Z" |
end_utc | To time in UTC. ISO format. "2020-01-01T00:00:00.000Z" |
use_upload_time | Optional. If false (default), start_utc and end_utc will mean 'period when the data was recorded'. If true, start_utc and end_utc will mean 'period when the data was uploaded'. |
ExampleHow get logged position objects raw
GET logbook/storage/raw/ ?device_id=6a6c53b5-e18e-4301-9c95-2516006bf7c6 &data_type=track.pos &start_utc=2020-11-24T10:13:21.276594Z &end_utc=2020-11-24T11:07:07.177850Z
How to Export TripsTo get trips data you will have to first retrieve the list of trips, and then retrieve the data that you need for the duration of the trip.
The trips endpoint here can give you the trips. (The trips can also be exported to excel/csv format from the trips page) https://api.autopi.io/#/logbook/logbook_trips_list
The reason that there is no single endpoint way to retrieve all data for a specific trip is because there can be a lot of data for trips, and our system can query and filter very large amounts of data very very fast, but the downside is that it is not really geared towards downloading large amounts of data in one go.
For enterprise customers we also support automatic exporting of trips which will call a webhook on an external system signalling that an export can be downloaded.
<<<
Retro-[4+2] cycloaddition, calculated reaction energy (gas phase, no zero-point energy; products apart; closed-shell steps only; from a machine-learned potential, ±0.03 eV)

(reaction energy; eV)
ClC1=NOCCO1 | C=C.O=NC(=O)Cl | +1.38
C=C1SN=NC2(Cl)CON12 | C=C([S-])[N+]1=C(Cl)CO1.N#N | -0.86
CCC1OC=C=C(C)N1C=O | CC#CC=O.CC/C=N/C=O | +0.27
O=C=C=C1C=CCN=N1 | C=CC=C=C=C=O.N#N | -1.38
O=C1S[C@]2(SBr)N=N[C@H]12 | BrSC1=NN=C1.O=C=S | +0.68
C=C(CN)C1=CCSCS1 | C=CC(=S)C(=C)CN.C=S | +1.76
CC1CC(S)=C=CN1 | C=CC.N=CC#CS | +0.83
O=C1CON2C=C12 | C=O.O=C=C1C=N1 | -0.47
CC1CC(S)=C=CN1 | C#CC(=C)S.CC=N | +0.74
CCC1=COC=NC1 | C#N.C=C(C=O)CC | +0.62
CC1=C=CC(Br)S[SiH2]1 | CC#C/C=C/Br.[SiH2]=S | +1.25
CC1=C=C(C)C(C)NO1 | CC#CC(C)=O.CC=N | -1.50
>>>
If you'd like to discuss this topic with us or other fellow community members, you can do so on our community page dedicated for this guide: Exporting telemetry data.